== Given ==
____________
Lowest calculated barriers found (gas phase, electronic energies; products apart; machine-learned potential)

Start: C/C=C(/NC)C(=O)COC

| product | reaction energy (eV) | barrier (eV) |
|---|---|---|
| C=C/C(NC)=C(\O)COC | 0.40 ± 0.03 | 1.60 ± 0.03 |
| C/N=C1\[C@H](C)[C@]1(O)COC | 1.22 ± 0.03 | 2.19 ± 0.03 |
| C=C/C(=N\C)C(O)COC | 0.37 ± 0.03 | 2.79 ± 0.03 |
| CC/C(=N/C)C(=O)COC | 0.05 ± 0.03 | 3.00 ± 0.03 |
| C.C/C=C(/NC)C(=O)C=O | 0.10 ± 0.03 | 3.93 ± 0.09 |
____________

== Exercise ==
One line above contains "Start: C/C=C(/NC)C(=O)COC". Quote it in full.

== Solution ==
Start: C/C=C(/NC)C(=O)COC

Recognizing Subtle Energies
Learning and recognizing the subtle energies that infuses and radiates from all things. One may feel a heightened awareness and increased sensitivity of the physical world. Colors are brighter, sight is clearer, hearing may be enhanced, taste and smell becomes sharp, an overall new awareness of the natural beauty around you.
The Third Wisdom awakens ones awareness of how energy dynamics relates to human consciousness and the world around us. It is also the ground basis of what is to follow. At least grasping there is an energetic connection and relationship to all things in the physical, is another step toward self awareness. Basic knowledge of how energy works gives us a new subtle understanding that alters our perceptions which allows the spectrum of defined beauty to expand.
- Colors are brighter and bolder
- Shapes and objects are sharper with higher contrast
- Hearing higher and lower pitches with sensitivities to sounds
- Surroundings appear to glow and come alive with a new vibrance
- Eating food comes alive with flavors and textures
- Heightened and acute sense of smell
- One feels a sense of expansion and connection to the world.
- A feeling of rebirth and joy as all things are seen for the "first time".
Please see the Physics and Consciousness web section for reference information
Perceptions of our world lies within the basic understanding of energy. Our heightened senses can then extend our visual acuity to see the energy field around things. The surrounding energy fields are otherwise known as auras. The intents and purposes of the 3rd Wisdom is to initially recognize what energy is and how the aura can be a viewable energy. This auric energy can be seen as glowing halo of light that can be seen in close proximity to plants, animals and people. With practice one can learn to at least recognize the aura around things and with more practice and soul development one can see and sense colors, ailments and make diagnosis that are done in soul and aura healing and other healing practices.
Based upon the premise that molecules and atoms are in constant state of motion which can be measured as vibration and frequency, we can also say all things have a frequency and vibration because they consist of molecules and atoms. Everything living and non living thing contains and emits energy.
How to See Auras
For the purpose of this Wisdom, sages and seers have always known that sunrises and sunsets are conducive for energy fields to be seen. These times of the day make it relatively easy to attempt and practice viewing your own aura and those around trees and plants. The following exercises are geared toward this magical time of day of dawn and twilight. With practice seeing auras can come naturally at any time of the day or night.
Exercise 1 - "Energy Tendrils"
Touch the tips of your index fingers together against the bluish-yellow twilight background of the sky. Then separate the tips of your fingers about an inch paying close attention to the space between. You may need to allow your eyes to soften and relax a bit, even allowing them to slightly going out of focus. It may also help to look beyond your fingers at the sky. After relaxing your eyes for a few minutes, slowly move your fingers up and down in a see-saw motion altering their height. Again, pay careful attention to the space between the fingers.
Due to a contrasting background, what you will see is an "energy-tendril" between your index fingers. When you move your fingers it will move likewise. You may want to experiment by encircling your fingers, touching and moving all of you fingers, and/or try seeing the energy between your palms.
If you can't see this at first, keep trying as long as you and your eyes are relaxed. If you feel frustrated take a break and enjoy the moment. When you finally see the "energy tendril" you will be amazed with a new understanding of energy.
Exercise 2 - "Halo"
This exercise is similar to the above one. During twilight/dawn hours, hold your hand up comfortably in front your face about a foot or 30 centimeters. The background of the sky should set the background for your hand. Outstretch your fingers giving a beautiful "high-five" to the universe. As in the above exercise, allow your eyes to soften and relax looking beyond your hand toward the sky. Pay attention to the edge area closest around your hand and fingers.
Your hand against the contrasting background, will appear to slightly glow with a white edging of light. Starting out, you may need to keep your focus on the sky while using your peripheral vision to see the halo. The halo may appear thin, faint and very close to the body at first, but with more practice you will see more depth and width. Remember to keep yourself and your eyes relaxed and before long you will see this auric halo.
Exercise 3 - "Tree Glow"
Another auric exercise can easily be done with viewing energy of trees. During the twilight or dawn hours, choose a tree that is offset with a nice background of the sky. Focus on the trunk or the center until your eyes become relaxed, perhaps imagining the texture of the tree trunk, the coolness of the life giving roots and the branches of green leaves. When you are relaxed, shift your focus to the hues of the sky. While keeping your focus on the sky pay attention to the immediate outline of the tree. Repeat viewing the center of the tree and then the sky if you feel stuck or frustrated. Remember to relax and allow your vision to slightly go out of focus if it needs to. Pay attention to the edge of the tree and the outline of the branches.
You should see an expanded white glow around the perimeter of the tree. You may also see actual energy streaks eminating outward from branches which are similar to those that are seen around the perimeter of the sun during an eclipse. The sun's glow is a good example to explain what can be seen, not only around trees, but in all things.
The Third Wisdom is again, about energy recognition and awareness. It is not a matter of simply seeing it or knowing it is there by scientific means, but the lesson is learning to apply this knowledge to everyday life. As we have discovered all things in our environment are composed of and emit energy. To take it one step further, people and pets pick up and respond to the energy that is around them. This interaction will be demonstrated throughout the remaining of this web section which is the reason to understand the basic concepts of energy within this Wisdom. Energy interactions are an invisible communication system of the body and mind.
We are indeed all connected. We are both teachers and students - in our actions and thoughts.
- What are you teaching others about your spiritualness?
- How do you think others perceive you?
- What are you learning about your energy awareness?
- How are you currently perceiving the world around you?
- Are you paying attention to meaningful coincidences?
We learned in the 1st Wisdom sychronicities may become more notably pronounced such as people showing up at the right time and in the right place or situations happening at a certain time. At this time on your soul's journey your energy is connecting with other people which aligns circumstances and incidences to happen. The energy is connected with your own to compliment your growth. The Universe is energy that responds to our expectations and desires. Such energy connections become fertile ground for the sea of consciousness to expand. This energy dynamics make human consciousness completely malleable.
When we recognize the special beauty in all things at an energetic level we are then recognizing the beauty in ourselves as well. When we grasp the understanding and the concept of energy fields we understand the physical universe. At this point of awareness our core shifts into a higher vibrational rate.